I am a runner. Not a fast runner in the grand scheme of things, but a runner nonetheless, who enjoys the challenge of distance running and particularly the marathon distance. My running log goes back to Dec 26 1998, and in the intervening years I've covered 13,150 miles over 2,547 runs. That includes 218 races of every conceivable distance between the mile and the marathon, with a few triathlons mixed in for good measure. Three summers ago, I even ran 31 days in a row. My latest running feat is completing 2 marathons over the course of 15 days. Completing [...]
Having my own business gives me flexibility in my day-to-day schedule, my location and the projects I take. But my favorite type of flexibility that comes with self-employment is the flexibility to build out bleisure trips – traveling for work and mixing business with leisure. This year, I happen to have four business opportunities in the same place – Los Angeles. We can’t always tack on leisure segments, but for our first trip out, we combined four days of work/some fun in Los Angeles with four days of fun/some work in San Diego. Los Angeles in the distance on approach [...]
The text is interrupted here by a data listing:
____________
Calculated reactions, lowest barriers found (electronic energies, gas phase; relative to separate molecules; products in contact)

COC[O+](C)C1CS1

| product | reaction energy (kcal/mol) | barrier (kcal/mol) |
|---|---|---|
| COC[O+](C)CC=S | 5.8 ± 0.6 | 30.8 ± 0.6 |
| C=O.COC1C[S+]1C | -16.4 ± 0.6 | 52.6 ± 0.6 |
| C=O.C[O+](C)C1CS1 | 7.5 ± 0.6 | 58.4 ± 0.6 |
| C=C(S)[O+](C)COC | 3.1 ± 0.6 | 63.1 ± 2.1 |

C1=C2CCCC12.COC1=NC1F

| product | reaction energy (kcal/mol) | barrier (kcal/mol) |
|---|---|---|
| CO[C@]1([C@@H]2[C@H]3CCC[C@H]32)N=C1F | -57.2 ± 0.8 | 17.0 ± 0.8 |
| CO[C@]1([C@H]2C3=CCC[C@@H]32)N[C@@H]1F | -27.8 ± 0.8 | 54.5 ± 0.9 |
____________
Scott has a goal to run a marathon in all 50 states (there’s even a club for people dedicated to this!). He added Utah to the list this past January, and most recently Wisconsin this past August. Wisconsin was an opportunistic add-on to a trip we were already making to Ohio. Our youngest goes to college near Columbus, and we were dropping her off for her senior year! Traveling from Florida to Ohio, we hit: Florida Georgia South Carolina North Carolina Tennessee Virginia Kentucky West Virginia Pennsylvania Ohio With the marathon leg, we added: Indiana Illinois Wisconsin On the way [...]
I thought that when we reached a base level of financial independence (living in Florida is Stage 2, where we can pay our minimum living expenses by moving to a cheaper location), I would gain more clarity about how to spend my time. I have always been money-focused – not driven to make a lot of money, but I equated money with security and had a high bar to feel secure. My first career was in banking and consulting, two highly paid industries where you have little to no personal life. I wanted to be self-sufficient in New York City, [...]
We celebrated our 28-year anniversary with a week in Tamarindo. It was a true bleisure trip (business + leisure) because we booked the trip to renew our Costa Rican bank card and jumpstart a kitchen renovation. As luck would have it, the best airfares and the most opportune time in-between other commitments turned out to be our anniversary week! So, we were able to bookend very unromantic trips to the bank and various furniture stores, with several sunsets, walks on the beach and delicious comfort food. Typically, we fly NYC/Liberia and then taking a one-hour shuttle ride direct to our [...]
Unrelated to the page above, a data listing:
Computed reactions and their energies (gas phase, electronic energies; relative to separate molecules; ±0.04 eV)

Reactant: CNC(C)(C)N.N=c1[c-][nH+]c(Br)no1
Product: CNC(C)(C)NC1NC(Br)=NOC1=N
Reaction energy: -2.67 eV


Loss of ethane: 6 computed examples (electronic energies, gas phase; products apart; closed-shell steps only; ±0.6 kcal/mol)

reaction energy, barrier in kcal/mol
CCC(C)(S)C=N>>CC.CC(=S)C=N  18  78
CC[C@](O)(OC)[C@@](N)(F)OC>>CC.COC(=O)C(N)(F)OC  3  87
CCC(=N)/C(Cl)=C(\C)O>>C=C(O)C(Cl)=C=N.CC  40  90
CC[C@H](N)[C@H](C)CO>>CC.CC(C=N)CO  14  103
CCC(=N)OC(C)SC>>CC.CSC(C)OC#N  27  108
C=C(CC)NN(CC)CF>>C=C=NN(CC)CF.CC  30  114
This reader is looking to buy in Tamarindo, Costa Rica, and wants to know how much anxiety is too much when embarking on a real estate purchase. What would you advise? I just happened to come across your blog post from 2018 on why you decided not to purchase in Langosta. I am literally about to put in a purchase offer on a property in Tamarindo…and am having second thoughts. I think I may have been overly optimistic in my rental income numbers. I've been going through all of your Costa Rica RE posts and the Langosta property is so similar to the [...]
We sold three of our real estate properties in the last year, just so we could have a more liquid and balanced portfolio. Yet, we recently closed on a new purchase – a studio apartment in Jacksonville, FL with a view of downtown. We had been looking at units in this particular downtown building for a couple of years now. We even bid on a penthouse studio late last year but lost out to someone else. When this unit came on the market, we weren’t looking to buy, but we are always open to buying for the right deal. We [...]
Multiple companies, such as Tesla, Coinbase and Redfin, are announcing layoffs. Some companies have rescinded previously made offers (Coinbase again! also Twitter), while some are decreasing hiring (Netflix, Peloton, Facebook). You also can’t visit any news site without seeing a post on crypto winter, which impacts not just crypto values but also the job market at crypto firms. At the same time, we’re facing the highest inflation rate in recent memory. My favorite retirement calculator is courtesy of Financial Mentor, and one of the variables you can model is inflation rate. Try it for yourself, and you’ll see that an [...]
In my very first job post-college, I worked as a management consultant. This involved working onsite at clients around the US, and for one project, in Toronto Canada. I spent March/ April 1995 in Toronto, and while I was working too long hours to enjoy the city, I remember liking Toronto very much. Fast forward 27 years later, and we were back in Toronto for a quick overnight. The trip was really for a family obligation, not a weekend away for us, so it was short and efficient. Most of the trip was spent on the road with just under [...]
On a recent road trip from Florida to New York, we had rain the whole way, and as we drove north, we hit colder temperatures, more wind, then sleet and sometimes even snow! The week before our trip, we had an internet outage in our service area, exactly at the time I was presenting a training webinar, Scott had a client meeting and our oldest happened to be at our place, working her job remotely. All three of us work part-time hours and yet the internet goes out while we all are working! The week before that, we had two [...]